Management: Clotting

Risk of Blood Clotting in Patients with K-T and Vascular Malformations

References: Oduber et al 2013, Gonsalves et al 2013 (Mayo Clinic Proceedings), Conners 2015 (NEJM)
Most people with K-T and similar combined vascular malformation conditions will have an increased risk of abnormal blood clotting at some point in their life. This increased risk is not typically associated with inherited abnormalities in blood clotting factors. Current theories suggest the clotting may be due to flaws in the internal structure of the veins which causes a buildup of fibrin and platelets, or due to the abnormal structure of the venous malformations.

Clots can develop in any area of the body, regardless of which part of the body is affected by K-T or the VM, although studies have shown that the more extensive the VMs the greater the risk of clotting. 

Abnormal clotting can occur as early as young childhood or infancy. In most cases however things such as trauma, surgery, hormonal changes (such as with puberty or pregnancy), aging, and some medications (such as estrogen containing birth control or menopausal treatment) will lead to increased clotting risk.

There are two primary types of blood clots that can occur in K-T and VM patients:

  • Superficial clots: These will usually show up as a swollen blur, purple or red lump on the skin. There may or may not be bruising surrounding it. These can be painful, but they are not usually dangerous and will typically go away after several weeks on their own.
  • Deep venous clots: These are far more dangerous. There may or may not be pain or other warning symptoms. Any symptoms suspicious of a DVT or PE needs to be immediately checked out in an emergency room. Waiting could be life threatening.
    • Deep venous thrombosis (DVT) These clots occur in a deep vein, usually in a limb, blocking primary circulation in the affected limb. Symptoms may include cramping, swelling, or abnormal heat and redness in the affected limb. If not treated quickly, these clots can break off and cause more risk to the patient.
    • Pulmonary embolism (PE): When a clot occurring in a different part of the body breaks off and travels to the lungs, it is called a pulmonary embolism. Symptoms can include chest pain, difficulty breathing, a feeling of pressure on the chest, a drop in oxygen levels, and chronic coughing. In some rare cases death can occur with little to no warning.
    • Rarely a deep venous blood clot in a patient with combined vascular malformation may lead to a stroke, or a sudden interruption in the blood supply of the brain.

3D illustration of a clot


Blood clots in the leg or arm are usually detected with ultrasound. However, venogram, which uses a combination of x-ray and flourescent dye injected into the vein, is still occassionally used.
Pulmonary emboli or PE (clots which travelled to the lungs) are typically detected with a CT scan, although occasionally a PET scan or MRI may be ordered. An X-ray of the lungs will not be able to detect a PE.

Key blood lab warnings of a possible DVT or PE include: 

  • elevated d-dimer
  • prolonged prothrombin time
  • changes in blood fibrin or fibrinogen levels

Other labs such as lower protein C, lower free protein S, and higher plasmin-antiplasmin (PAP) complexes can also be red flags.


Prevention of thrombosis in combined vascular malformations, or reduction of risk, can involve proactive measures such as using compression, avoiding steroidal hormone treatments such as estrogen therapy, not smoking, ensuring enough activity to reduce blood pooling without causing excess pain and stress, elevation of the affected limb(s), and avoiding circumstances of trauma to the area when possible.

  • In some cases, a medical doctor may recommend aspirin or 81 grain aspirin therapy.
  • If planning pregnancy or going into surgery, it is important to discuss clotting risk with your doctor.

In someone with K-T and K-T like combined vascular malformation disorders, proactive measures may not be enough to prevent clotting. Once a diagnosis of coagulopathy (high blood clot potential or a history of clots) has been made, other measures may be needed to prevent or reduce the risk of a recurrence.

The use of anticoagulants (medicines that inhibit blood clotting through various methods) is usually started by a doctor after someone has had a recent blood clot episode so as to prevent future clots from happening. Below is a list of the types of anticoagulants or antiplatelets currently available. For a summary of the types of anticoagulants see Table 1.

Common NameGeneric NameOTC or RxDeliveryHow it WorksAntidote
AspirinAcetylsalicylic AcidOTCOralAntiplateletPlatelet  Transfusion
CoumadinWarfarinRxOralVitamin K  InhibitorVitamin K
PradaxaDabigratranRxOralInhibits thrombin (Factor IIa)Praxabind
XareltoRivaroxabanRxOralFactor Xa inhibitorIn trials
EliquisApixabanRxIV or  InjectionFactor IIa inhibitorIn trials
UF HeparinNARxIV or  InjectionFactor IIa and Xa inhibitorProtamine sullfate
LMW HeparinNARxIV or InjectionFactor Xa InhibitorProtamine (partially effective)

Types of anticoagulants currently available:

-- a data listing --
____________
Isomers, calculated energies in kcal/mol (electronic energies, gas phase; best shapes found; ±0.6 kcal/mol)

isomer,energy
C[C@H]1COS[C@H](C#N)C1,0.0
C[C@H]1COS[C@@H](C#N)C1,0.3
N=C1CC(CO)CC1=S,1.6
CC(CO)CC(=S)C#N,2.6

isomer,energy
CO[C@H]1C[C@@H](C#[N+][O-])S1,0.0
CO[C@H]1C[C@H](C#[N+][O-])S1,0.2
COC(S)CC#CN=O,31.4

-----

Lowest calculated barriers found (electronic energies, gas phase; reactants and products apart; closed-shell steps only)

**COC(ON)ON(C)S**
- CN=S.COC=O.NO: barrier 132 ± 3 kJ/mol; energy change -22 ± 9 kJ/mol
- CN=S.COC(O)ON: barrier 172 ± 3 kJ/mol; energy change -32 ± 9 kJ/mol
- C=NS.COC(O)ON: barrier 205 ± 9 kJ/mol; energy change -91 ± 3 kJ/mol

**C/C(N)=C\OP.O=COC1CN1**
- C/C(=C\OP)N[C@@H](O)O[C@H]1CN1: barrier 168 ± 4 kJ/mol; energy change -13 ± 4 kJ/mol
- CC(=N)[C@@H](OP)OCO[C@@H]1CN1: barrier 211 ± 4 kJ/mol; energy change -7 ± 4 kJ/mol
- CC(=N)[C@@H](OP)OCO[C@H]1CN1: barrier 233 ± 4 kJ/mol; energy change +6 ± 4 kJ/mol
- C[C@@H](N)[C@@H](OP)N1C[C@@H]1OC=O: barrier 250 ± 4 kJ/mol; energy change -96 ± 4 kJ/mol

**C=C(Cl)[C@@H](C)[C@H](O)P(C)O**
- C/C=C(\C)Cl.CP(O)C=O: barrier 194 ± 3 kJ/mol; energy change +65 ± 3 kJ/mol
- C[C@H]1[C@H](O)P(C)O[C@]1(C)Cl: barrier 228 ± 3 kJ/mol; energy change -49 ± 3 kJ/mol
- C[C@H]1[C@@H](P(C)O)O[C@@]1(C)Cl: barrier 294 ± 3 kJ/mol; energy change +1 ± 3 kJ/mol
- C[C@@H]1[C@H](Cl)COP(C)[C@H]1O: barrier 304 ± 3 kJ/mol; energy change -28 ± 3 kJ/mol
- C=C=C(C)C(O)P(C)O.Cl: barrier 309 ± 3 kJ/mol; energy change +119 ± 3 kJ/mol
- C[C@@H]1[C@@H](Cl)CO[C@@H]1P(C)O: barrier 352 ± 3 kJ/mol; energy change -34 ± 3 kJ/mol

**C=C(C)OC(C)[SiH3]**
- C=C[SiH3].CC(C)=O: barrier 179 ± 2 kJ/mol; energy change +7 ± 2 kJ/mol
- CC(C)=O.CC=[SiH2]: barrier 226 ± 2 kJ/mol; energy change +82 ± 2 kJ/mol
- C=C(C)O.C=C[SiH3]: barrier 266 ± 2 kJ/mol; energy change +53 ± 2 kJ/mol
- C#CC.CC(O)[SiH3]: barrier 343 ± 2 kJ/mol; energy change +141 ± 2 kJ/mol
- C=C=C.CC(O)[SiH3]: barrier 350 ± 2 kJ/mol; energy change +147 ± 2 kJ/mol

**CC1=C=NN[C@@](C)([C@@H](N)O)O1**
- CC(=N)C(N)O.CC(=O)C#N: barrier 47 ± 3 kJ/mol; energy change -229 ± 3 kJ/mol
- CC1=C=NNC(C)(C=O)O1.N: barrier 178 ± 3 kJ/mol; energy change +63 ± 3 kJ/mol
- CC1=C=NNC(C)(C=N)O1.O: barrier 254 ± 3 kJ/mol; energy change +66 ± 3 kJ/mol

**C#CC(C)(F)CC**
- C#CC(=C)CC.F: barrier 244 ± 2 kJ/mol; energy change +53 ± 2 kJ/mol
- C#C/C(C)=C\C.F: barrier 249 ± 2 kJ/mol; energy change +40 ± 2 kJ/mol
- C=C.C=C=C(C)F: barrier 253 ± 2 kJ/mol; energy change +124 ± 2 kJ/mol
- CCC(C)=C=CF: barrier 264 ± 2 kJ/mol; energy change +12 ± 2 kJ/mol
- C#C.C=C(F)CC: barrier 428 ± 2 kJ/mol; energy change +111 ± 2 kJ/mol
____________
The page goes on here.

  • Acetylsalicylic acid (aspirin): Technically an anti-platelet medication. Although developed as an over-the-counter anti-inflammatory pain medicine, a few decades ago the medical field discovered that aspirin reduces clotting by blocking the clumping of platelets. Aspirin for reduced risk of clotting should only be taken with recommendation from a doctor. Low dose aspirin or adult aspirin may be recommended depending on the circumstances. If aspirin is not enough to reduce coagulation risk, then prescription anticoagulants or anti-platelets may be needed.
  • Prescription anti-platelets: These include Plavix, Effient and others. Like aspirin, they work by reducing platelet clumping. However one dose lasts longer compared to aspirin. Platelets don't normalize on their own, only when replaced by new bone marrow platelets when the medicine stops (this takes about 7 days).
  • Warfarin (Coumadin): This has been prescribed for several decades. Due to how the liver metabolizes warfarin, warfarin dose must be titrated individually which requires regular labs. It is very important to keep track of labs to make sure the blood doesn't become "too thin" (increased bleeding risk) or "too thick (increased clotting risk). Changes in diet, supplements, and medications can change how warfarin is metabolized and so should always be reported to the clinic with followup labs.
  • In the past few years, new prescription oral anticoagulants have been developed which work by blocking the action of "clotting factors". These "factors" are protein molecules your body makes that control how your blood clots. Although the human body makes many types of clotting factors, these medicines can reduce someone's risk by blocking just a single type. 
  • Unfractionated (UF) Heparin: This is not used very often due to risks, however it is an option in some cases. When provided it is administered by IV or injection.
  • Low Molecular Weight Heparin (LMWH): This is generally safer than unfractionated heparin. It is delivered by injection and can also be used safely during pregnancy.

IVC (Inferior Vena Cava Filters)

An IVC filter does not actually prevent clot formation. However, when anticoagulant therapy isn't enough to stop dangerous clots from forming, an IVC filter can be placed as a way of blocking clots from traveling. The filter, or mesh, is placed into the inferior vena cava. If clots form, break off, and travel, they are stopped by the mesh instead of traveling to the lungs or elsewhere. This protects the person from possible pulmonary embolism or stroke. Some filters can be replaced or removed, depending on the patient's clotting status and health needs.


At the time of diagnosis for a deep vein thrombosis, standard protocol usually involves hospitalization. The patient is monitored to ensure the clot does not break off and travel. In the hospital, a patient may also receive LMWH treatments by injections and/or have an IVC filter placed at the doctor's discretion. There may also be pain management if necessary. How long the hospitalization lasts will depend on the patient's status and doctor's medical judgement. Follow up afterwards usually involves a plan for anticoagulation.

For pulmonary embolism, hospitalization is also common, though not always the case. The patient's blood oxygen status, pain level, vitals, and blood clotting labs will be monitored. A patient may receive LMWH treatments by injections and /or have an IVC filter placed at the doctor's discretion. When considered safe, the patient will be released with a follow up plan for anticoagulation therapy.

Page last updated December 20, 2017